# Input
'''
Calculated reaction energies (electronic energies, gas phase; products apart; closed-shell steps only; ±2 kJ/mol)

# N=CP[C@H]1C[C@@H](O)C1

| product | reaction energy (kJ/mol) |
|---|---|
| NC=P.OC1C=CC1 | 111 |
| C#N.O[C@H]1C[C@@H](P)C1 | 40 |
| N=CPC1C=CC1.O | 75 |
| CC(CC=O)PC=N | -50 |
| N=CO[C@H]1C[C@@H](P)C1 | -20 |

* * *

Loss of ammonia: 10 computed examples (gas phase, electronic energies; products apart; closed-shell steps only; machine-learned potential)

(reaction energy, barrier; kcal/mol)
C[C@@H](CS)[C@](C)(N)O | CC(=O)C(C)CS.N | +6 ± 1 | 42 ± 1
CC1(N)NNNN[SiH2]1 | CC1=NNNN[SiH2]1.N | +6 ± 1 | 64 ± 1
CC(N)([SiH3])C(N)=O | C=C([SiH3])C(N)=O.N | +16 ± 1 | 67 ± 1
C#C/C(CN)=C(\C)CC | C#CC(=C)C(=C)CC.N | +14 ± 1 | 72 ± 1
C[C@@H](CS)[C@](C)(N)O | C=C(O)C(C)CS.N | +18 ± 1 | 74 ± 1
C=NC1=N[C@@](N)(F)C[C@H]1C | C=NC1=NC(F)=CC1C.N | +27 ± 1 | 75 ± 1
CCCC1(N)CCC1 | CCCC1=CCC1.N | +18 ± 1 | 75 ± 1
NCC1=CCC1 | C=C1C=CC1.N | +15 ± 1 | 77 ± 1
CC(C)C(CN)NCS | C=C(NCS)C(C)C.N | +9 ± 1 | 78 ± 1
CCCC(C)(Cl)CN | CC1(Cl)CCCC1.N | -1 ± 1 | 107 ± 2

* * *

Lowest calculated barriers found (electronic energies, gas phase; reactants and products apart; closed-shell steps only)

reactant: CB(N)C=O.OC1=CCN1
product: CB(N)[C@@H](O)[C@H]1CN=C1O
barrier: 41 ± 3 kJ/mol
reaction energy: -153 ± 3 kJ/mol

reactant: CB(N)C=O.OC1=CCN1
product: CB(N)COC1CNC1=O
barrier: 134 ± 3 kJ/mol
reaction energy: -171 ± 3 kJ/mol

reactant: CB(N)C=O.OC1=CCN1
product: CB(C=O)NC1(O)CCN1
barrier: 172 ± 3 kJ/mol
reaction energy: -114 ± 3 kJ/mol

* * *

reactant: C#C[C@@H]1OC[C@@H]1OCO
product: C#C[C@@H]1OC[C@@H]1O.C=O
barrier: 216 ± 2 kJ/mol
reaction energy: +70 ± 2 kJ/mol

reactant: C#C[C@@H]1OC[C@@H]1OCO
product: OCOC1C=C=COC1
barrier: 295 ± 2 kJ/mol
reaction energy: +16 ± 2 kJ/mol

reactant: C#C[C@@H]1OC[C@@H]1OCO
product: C#CC=O.C=COCO
barrier: 326 ± 2 kJ/mol
reaction energy: +32 ± 2 kJ/mol

reactant: C#C[C@@H]1OC[C@@H]1OCO
product: C1=C[C@@H]2OC[C@@H]2OCO1
barrier: 329 ± 2 kJ/mol
reaction energy: -104 ± 2 kJ/mol

* * *

reactant: Br/C(=C1\CO1)C1CCSS1
product: C=CC(SS)/C(Br)=C1/CO1
barrier: 283 ± 9 kJ/mol
reaction energy: +70 ± 3 kJ/mol

reactant: Br/C(=C1\CO1)C1CCSS1
product: Br.C(=C1CO1)=C1CCSS1
barrier: 301 ± 3 kJ/mol
reaction energy: +125 ± 3 kJ/mol

reactant: Br/C(=C1\CO1)C1CCSS1
product: S=CCC(S)/C(Br)=C1/CO1
barrier: 320 ± 9 kJ/mol
reaction energy: +82 ± 3 kJ/mol

* * *

reactant: CCCN1NO1
product: CCC[N+](=N)[O-]
barrier: 115 ± 9 kJ/mol
reaction energy: -203 ± 2 kJ/mol

reactant: CCCN1NO1
product: CCC/N=[NH+]/[O-]
barrier: 118 ± 9 kJ/mol
reaction energy: -164 ± 2 kJ/mol
'''

# To do
Starting at the line with "product: CCC/N=[NH+]/[O-]", write out the rest of the lines further up.

# Result
product: CCC/N=[NH+]/[O-]
barrier: 118 ± 9 kJ/mol
reaction energy: -164 ± 2 kJ/mol

Daily dialogues between a primary school teacher and someone in “IT”
I am a data professional. My wife a grade 1 school teacher. Our professional lives couldn’t be further apart. Here are some anecdotes from our daily dialogues.
The cool new app from my mobile provider
My wife: “Oh look at this new app, I can upgrade my phone with the click of a button”
I think: Wait for it…
1 hour later…
My wife: “Urgh! they had to call me and now I spent 30min on the phone answering security questions, just for them to ask me at the end which phone I wanted, then only to tell me it is out of stock!”
Me thinking: Whoop, there it is!
Me: “Yeah, their inventory system is probably not integrated with the backend of the app. I totally see that happening”
Police cross-referencing databases
Watching a scene of CSI or FBI or something where the algorithm cross references suspects based on certain input parameters.
My wife: “Wow, that is so cool how they can do things these days.”
Me: “That is definitely not real. First of all I rarely see things this well integrated in the private sector. There is no way a government agency can do this.”
My wife: “Do you always need to spoil shows for me? ”
Point of Sale notifications
My wife: “It is interesting that when I swipe my card at shop X the SMS notification comes through immediately but if I shop at Y it only comes through on Monday.
Me: “It is not interesting… shop Y probably still runs batch jobs to do this sort of push notification. The schedule is either planned for Monday, or the schedule is not running and Dave who’s job it is to monitor the schedule will see the issue on Monday.”
My wife: “I am gonna go with interesting and discard your answer.”
Me: “Well… it is interesting that I can track your movement by your card swiping. If your phone ever dies and you are in danger just start using your credit card.”
My wife: “Challenge accepted”
Facebook ads
My wife: “It is creepy how my Facebook ads have changed since I have been interested in buying clothes for the baby.”
Me: “Did you talk to anyone on Whatsapp about this”
My wife: “Uhm.. maybe”
Me: “Facebook owns Whatsapp”
My wife: “So.. not creepy?”
Me: “Oh no… still definitely creepy.”
AI in a growing number of professions
Me and my wife are at the optometrist where the optometrist is using very big words like “AI”, “Machine learning” and “algorithms” to explain all the different eye tests I need to take. (He is however using the terms incorrectly and incoherently)
My wife: “Wow… it is amazing how advanced even the optometrists have become.”
Me: “The optometrist has no idea how this works, however, yes it is pretty cool. I hope it is true, because I paid double for it.”
Changing things directly in production
My wife: “Something is wrong on my account. I am going to phone them.”
My wife: “No worries, it is fixed.”
Me: “They definitely fixed that straight in production.”
My wife: “Surely there are controls in place for that.”
Me: “Sure, but also loopholes.”
My wife: “Shouldn’t we all be worried if it that easy to change stuff directly in production.”
Me: Nods in agreement
1 version of the truth
My wife: “Why is my address different when I am querying about my bank account to when I query about my vehicle finance. It is the same bank!”
Me: “Probably different backend systems because the different subsidiaries were acquired at different times and they still haven’t managed to integrate it.”
My wife: “How hard can it be?”
Me: “That’s why I have work, be grateful.”
Getting off spam email lists
My wife: (Concentrating on her phone for couple of hours)
Me: “What are you doing? Can I help you?”
My wife: “I am unsubscribing from these mailing lists so I don’t get spammed anymore.”
Me: “Please don’t, it won’t work, just mark it as spam so that it at least it goes to the spam folder. You will never get off these mailing lists.”
My wife: “But isn’t it like an integrated list that is kept somewhere.”
Me (looking perplexed): “Remember what I said about systems and integration?”
What do you do for a living?
My wife: “I am filling in a form and need to fill in your profession, but it only has “IT” in the drop down menu.
Me: “No I’m not simply in “IT”… so is there nothing about data engineer, data scientist, data analyst, data architect, solutions architect or anything that sounds similar?”
My wife: “Nope”
Me: “Fine, go with IT”